Connect Microsoft Teams to Mattermost (Beta)#

plans-img Available on Enterprise plans

deployment-img Cloud and self-hosted deployments

Bridge communications between Mattermost and Microsoft Teams, transforming them into a unified platform. Empower your users to stay on their preferred platform while ensuring seamless, cross-functional collaboration and project alignment, while leveraging the strengths of both platforms without significantly increasing operational costs.


Setup starts in Mattermost, moves to Microsoft Teams, and ends in Mattermost.

Install the Microsoft Teams integration in Mattermost#


These installation instructions assume you already have a Mattermost instance running PostgreSQL. Note that this Mattermost integration doesn’t support MySQL databases.

  1. Log in to your Mattermost workspace as a system administrator.

  2. Download the latest version of the plugin binary release, compatible with Mattermost v8.0.1 and later. If you are using an earlier version of Mattermost, follow our documentation to upgrade to Mattermost v8.0.1 or later.

  3. Go to System Console > Plugins > Plugin Management > Upload Plugin, and upload the plugin binary you downloaded in the previous step.

  4. Go to System Console > Plugins > Plugin Management. In the Installed Plugins section, scroll to MS Teams, and select Enable Plugin.

Set up an OAuth application in Azure#

  1. Sign into using an admin Azure account.

  2. Navigate to App Registrations.

  3. Select New registration at the top of the page.

In Azure, create a new app registration.
  1. Fill out the form with the following values:

  • Name: Mattermost MS Teams

  • Supported account types: Default value (Single tenant)

  • Platform: Web

  • Redirect URI: https://(MM_SITE_URL)/plugins/com.mattermost.msteams/oauth-redirect

Replace (MM_SITE_URL) with your Mattermost server’s Site URL. Select Register to submit the form.

In Azure, register the new Mattermost app.
  1. Navigate to Certificates & secrets in the left pane.

  2. Select New client secret. Enter the description and select Add. After the creation of the client secret, copy the new secret value, not the secret ID. We’ll use this value later in the Mattermost System Console.

In Azure, enter client secret details.
  1. Navigate to API permissions in the left pane.

  2. Select Add a permission, then Microsoft Graph in the right pane.

In Azure, manage API permissions for the Mattermost app.
  1. Select Delegated permissions, and scroll down to select the following permissions:

  • Channel.ReadBasic.All

  • ChannelMessage.Read.All

  • ChannelMessage.ReadWrite

  • ChannelMessage.Send

  • Chat.Create

  • Chat.ReadWrite

  • ChatMessage.Read

  • Directory.Read.All

  • Files.Read.All

  • Files.ReadWrite.All

  • offline_access

  • Team.ReadBasic.All

  • User.Read

  1. Select Add permissions to submit the form.

  2. Next, add application permissions via Add a permission > Microsoft Graph > Application permissions.

  3. Select the following permissions:

  • Channel.ReadBasic.All

  • ChannelMessage.Read.All

  • Chat.Read.All

  • Files.Read.All

  • Group.Read.All

  • Team.ReadBasic.All

  • User.Read.All

  1. Select Add permissions to submit the form.

  2. Select Grant admin consent for… to grant the permissions for the application.

Create a user account to act as a bot#

  1. Create a regular user account. We will connect this account later from the Mattermost side.

  2. This account is needed for creating messages on Microsoft Teams on behalf of users who are present in Mattermost but not on Microsoft Teams.

  3. This account is also needed when users on Mattermost have not connected their accounts and some messages need to be posted on their behalf. See the screenshot below:

    In Microsoft Teams, create a user account to act as a bot.

Run the /msteams connect-bot slash command to connect the bot account. Once connected to the account on Microsoft Teams, all the messages that are posted from the account on Microsoft Teams won’t be synchronized back to Mattermost since it’s a “bot”, and messages from bots are ignored.

Ensure you have the metered APIs enabled (and the pay subscription associated to it)#

Follow the steps here:


If you don’t configure the metered APIs, you must use the Evaluation model (configurable in Mattermost) that is limited to a low rate of changes per month. We strongly recommend that you avoid using the Evaluation model configuration in live production environments because you can stop receiving messages due the rate limit. See this Microsoft documentation for more details.

You’re all set for configuration inside Azure.

Configure how users connect accounts#

Mattermost admins can configure Mattermost to automatically prompt users to connect their Mattermost user account to their Microsoft Teams user account on login.

  1. Go to System Console > Plugins > MS Teams.

  2. Enable Enforce connected accounts to prompt users to connect if they haven’t done so.

  3. (Optional) Enable Allow to temporarily skip connect user to allow users to skip the connection prompt temporarily. Users are prompted on refresh and login.

Mattermost configuration#

Additional configuration settings are available for this plugin. See the Microsoft Teams plugin configuration settings documentation for details.

Monitor performance#

You can set up performance monitoring and performance alerting for this plugin using Prometheus and Grafana.

  • Monitoring enables you to proactively review the overall health of the plugin, including database calls, HTTP requests, and API latency.

  • Alerting enables you to detect and take action as issues come up, such as the integration being offline.

Grafana dashboards are available on GitHub for Mattermost Cloud deployments as a useful starting point. These dashboards are designed for use in Mattermost Cloud, and filter to a given namespace.

Example of a Grafana monitoring dashboard for a Mattermost instance connected to Microsoft Teams.


Modifications will be necessary for self-hosted Mattermost deployments. See the Get help section below for details on how to contact us for assistance.

System admin slash commands#

Once Microsoft Teams interoperability is enabled, the following slash commands are available for Mattermost system admins by typing the commands into the Mattermost message text box, and selecting Send:

  • /msteams connect-bot: Connect the bot account in Mattermost to an account in Microsoft Teams.

  • /msteams disconnect-bot: Disconnect the bot account in Mattermost from the Microsoft Teams account.

  • /msteams show-links: Show all the currently active links including the Mattermost team, Mattermost channel, Microsoft Teams team, and Microsoft Teams channel.

  • /msteams promote: Promote a synthetic user to a normal user. This command takes two parameters i.e. current_username and the new_username. The promoted user must reset their password or request assistance from the admin in order to log in to Mattermost. After promoting the user, the user will be counted under the Mattermost license.


See the collaborate within connected microsoft teams product documentation to get started using Microsoft Teams interoperability.

Frequently asked questions#

Can users connect their Mattermost account to a different Microsoft Teams account?#

No. Currently, only accounts with the same email addresses are allowed to be connected. Specify the email address that matches your Mattermost account.

If connecting a Mattermost account to a Microsoft Teams account with a different email address is something your workspace requires, there is an open GitHub issue for you to share your feedback.

How is encryption handled at rest and in motion?#

Everything is stored in the Mattermost databases. AES encryption is used to encrypt the MS Teams auth/access token. Other encryption at rest would be dependent on how the Mattermost instance is setup. All communication between the integration and MS Teams/Graph API are conducted over SSL/HTTPS.

Are there any database or network security considerations?#

There is nothing specific to the integration that is beyond what would apply to a Mattermost instance.

Are there any compliance considerations (ie. GDPR, PCI)?#

There is nothing specific to the integration that is beyond what would apply to a Mattermost instance.

How often will users sync from Microsoft Teams to Mattermost?#

The frequency of user synchronizing is customizable within the System Console’s integration configuration page.

Is a service account required for this integration to sync users from MS Teams to Mattermost?#

No. User synchronizing is done by the “application” itself.

Can I embed Mattermost within Microsoft Teams?#

Yes. See the collaborate within embedded microsoft teams documentation to learn more.

How is this integration architectured?#

See the following diagram showing the architecture for this Mattermost integration:

Mattermost for Microsoft Teams interoperability architecture diagram, version 1.0.

Get help#

If you face issues while installing this integration, gather relevant information, including reproduction steps to accelerate troubleshooting. You’re welcome to open a new issue in the Mattermost for Microsoft Teams GitHub repository.

**Exercise**
Write out the line below that has "CC1=N[C@@H](C)[C@H]1C#CBr>>C/C=N/C(C)=C\".

**Given**
/*
Calculated reaction energies (electronic energies, gas phase; reactants and products apart; closed-shell steps only)

reaction, reaction energy (kcal/mol)
CCCN(N)C(F)/C(S)=N\C>>CCCN(N)C(F)C(=S)NC  -16.4 ± 0.8
CS/C(Br)=C(\C)O>>Br.CSC(C)=C=O  17.5 ± 0.5
CS/C(Br)=C(\C)O>>C.C=C(O)C(=S)Br  17.2 ± 0.5
CS/C(Br)=C(\C)O>>C=C=C(Br)SC.O  36.1 ± 0.5
CS/C(Br)=C(\C)O>>C.CSC(Br)=C=O  23.6 ± 0.5
O/C(F)=C/CS.O=NCC1CS1>>O=C(F)[C@@H](CS)ONC[C@H]1CS1  -42.5 ± 0.8
O/C(F)=C/CS.O=NCC1CS1>>ON(C[C@@H]1CS1)[C@](O)(F)/C=C/S  -33.0 ± 0.8
FC#CN1N=CC1Cl>>FC#C/N=N/C=C/Cl  -10.9 ± 0.6
FC#CN1N=CC1Cl>>F/C=[C-]/[N+]1=C(Cl)C=N1  17.6 ± 0.6
CC1=N[C@@H](C)[C@H]1C#CBr>>C/C=N/C(C)=C\C#CBr  -6.8 ± 0.6
CC1=N[C@@H](C)[C@H]1C#CBr>>C=C/N=C(/C)C=C=CBr  -8.3 ± 0.6
CC1=N[C@@H](C)[C@H]1C#CBr>>C=C=NC(C)C=C=CBr  3.1 ± 0.6
CC1=N[C@@H](C)[C@H]1C#CBr>>C/C=C\C#CBr.CC#N  -2.9 ± 0.6
CCC(C#CC(C)=O)NCS>>CCC(C#CC(C)=O)[NH2+]C[S-]  21.9 ± 0.8
CCC(C#CC(C)=O)NCS>>C=NC(C#CC(C)=O)CC.S  16.8 ± 0.8
CCC(C#CC(C)=O)NCS>>CC(O)=C=C1[C@@H](C)[C@@H]1NCS  29.0 ± 0.8
CCCO/C(OC)=C(/N)C#N>>CCCC(N)(C#N)C(=O)OC  -31.4 ± 0.8
CCCO/C(OC)=C(/N)C#N>>CCCOC([C]N)(C#N)OC  36.4 ± 0.8
CCCO/C(OC)=C(/N)C#N>>CCCO/C(OC)=C(/[NH-])C#[NH+]  60.9 ± 2.1
CCCO/C(OC)=C(/N)C#N>>CCC=O.CO/C=C(\N)C#N  8.0 ± 0.8
CC1(C(O)(O)CN)CSCO1>>CC1(C(=O)CN)CSCO1.O  13.7 ± 0.8
CC1(C(O)(O)CN)CSCO1>>C=O.CC1(C(O)(O)CN)CS1  26.0 ± 0.8
CC1(C(O)(O)CN)CSCO1>>C/C(=C\SCO)C(O)(O)CN  14.1 ± 0.8
CC1(C(O)(O)CN)CSCO1>>CC1(C(=O)O)CSCO1.CN  7.4 ± 0.8
CC1(C(O)(O)CN)CSCO1>>CC1CSCO1.NCC(=O)O  4.5 ± 0.8
*/

**Solution**
CC1=N[C@@H](C)[C@H]1C#CBr>>C/C=N/C(C)=C\C#CBr  -6.8 ± 0.6